May 13 2021
Atoms are known to be the fundamental building blocks for all kinds of materials. To customize functional characteristics, it is crucial to precisely establish their atomic structures.
A. Overall atomic structure of a Pt nanoparticle determined in this study, with SiN substrate represented as black and gray disks. B. Identified facet structure of the Pt nanoparticle, showing all facets. C, D. Iso-surfaces of reconstructed 3D density from the electron tomography, before (c) and after (d) the deep-learning-based augmentation, respectively. E, F. Tomographic reconstruction volume intensity and traced atom positions. Each slice represents an atomic layer, and the blue dots indicate the traced 3D atomic positions before (e) and after (f) the deep-learning-based augmentation. The grayscale backgrounds are iso-surfaces of 3D density. Image Credit: The Korea Advanced Institute of Science and Technology.
Scientists from The Korea Advanced Institute of Science and Technology (KAIST) have now observed the 3D atomic structure of a nanoparticle at the atomic level through neural network-assisted atomic electron tomography.
The text is interrupted here by a data listing:
Computed activation energies (electronic energies, gas phase; relative to separate molecules; closed-shell steps only)

reaction, barrier (kcal/mol)
CC(C)CC#CN=N>>CC(C)C=C=C=NN  62.5 ± 0.6
CC(C)CC#CN=N>>C#CCC(C)C.N#N  62.7 ± 0.7
CC(C)CC#CN=N>>CC1(C)CC1=C=NN  65.8 ± 0.6
OC1=NN1.SC1=CCC=N1>>O=C1NN1C1(S)CCC=N1  17.5 ± 0.7
CC(=C=N)N=O>>C/C(C#N)=N/O  11.5 ± 0.4
CC(=C=N)N=O>>C/C(C#N)=[NH+]\[O-]  38.6 ± 0.5
CC(=C=N)N=O>>CON=C=C=N  76.9 ± 0.4
CC(=C=N)N=O>>N=CC1=NOC1  77.2 ± 0.5
CC[C@@H](F)[C@@H](N)N=C=N>>CCC(F)C=N.N#CN  28.8 ± 0.6
CC[C@@H](F)[C@@H](N)N=C=N>>CC[C@@H](F)[C@@H]([NH3+])N=C=[N-]  35.5 ± 0.6
CC[C@@H](F)[C@@H](N)N=C=N>>C/C=C/C(N)N=C=N.F  61.9 ± 0.6
CC[C@@H](F)[C@@H](N)N=C=N>>C[C@@H]1C(N)=N[C@H](N)[C@@H]1F  78.9 ± 0.7
B1CCO1>>B=O.C=C  36.5 ± 0.3
B1CCO1>>BOC=C  61.2 ± 0.3
B1CCO1>>[BH-]1=CC[OH+]1  84.0 ± 0.3
O=C=C=C(S)Cl.SC1=C2CC2=CO1>>O=C=CC(=S)Cl.SC1=C2CC2=CO1  3.4 ± 0.9
O=C=C=C(S)Cl.SC1=C2CC2=CO1>>O=C=C1[C@@H]2O[C@@](S)(C3=C2C3)[C@@]1(S)Cl  10.0 ± 0.9
O=C=C=C(S)Cl.SC1=C2CC2=CO1>>O=C=C1[C@@]2(S)O[C@H](C3=C2C3)[C@]1(S)Cl  10.6 ± 0.9
O=C=C=C(S)Cl.SC1=C2CC2=CO1>>O=C=C(C(=S)Cl)[C@@]12CC1=CO[C@@H]2S  18.7 ± 0.9
(end of the data)
The researchers, headed by Professor Yongsoo Yang, used a platinum nanoparticle as a model system to demonstrate that an atomicity-based deep learning technique can consistently detect the 3D surface atomic structure with an accuracy of 15 picometers (just about one-third of a radius of a hydrogen atom). The strain, atomic displacement, and facet analysis demonstrated that the surface atomic structure and strain are associated with the shape of the nanoparticle as well as the particle-substrate interface.
Integrated with quantum mechanical calculations, like density functional theory, the potential to accurately detect surface atomic structures will act as a robust key for interpreting the oxidation effect and catalytic performance.
We solved the problem of determining the 3D surface atomic structure of nanomaterials in a reliable manner. It has been difficult to accurately measure the surface atomic structures due to the ‘missing wedge problem’ in electron tomography, which arises from geometrical limitations, allowing only part of a full tomographic angular range to be measured. We resolved the problem using a deep learning-based approach.
Yongsoo Yang, Professor, KAIST
-- simulation data --
Loss of methanol: 12 computed examples (gas phase, no zero-point energy; products apart; closed-shell steps only)

(reaction energy; kJ/mol)
CCC(F)(CCO)CNOC → CCC(F)(C=N)CCO.CO: -81 ± 3
CO[C@@]1(F)CC[C@@H]1O → CO.OC1CC=C1F: 139 ± 2
COC(Cl)COC(N)=O → CO.NC(=O)O/C=C/Cl: 101 ± 3
COC1(C=O)ONB(C)P1 → CB1NOC(C=O)=P1.CO: 2 ± 3
COC1(C)CN=C1O → C=C1CN=C1O.CO: 85 ± 2
C=CC/C(=C/C)SCO → C=CCC(=S)C=C.CO: 94 ± 3
O=CO/C(=C/O)OCO → CO.O=COC(=O)C=O: 28 ± 2
CO[C@@H]1N[C@](F)(CN)S1 → CO.NCC1(F)N=CS1: 82 ± 3
CC/C(COC)=C(/CC)NN → C=C(CC)/C(=C/C)NN.CO: 52 ± 3
COCC(Cl)SCF → C=C(Cl)SCF.CO: 68 ± 2
C=C(C)C(CC)(OC)PCl → C=C(C)/C(CC)=P\Cl.CO: 36 ± 3
COC(NN)(OC)N(C)O → CO.CO/C(=N\N)N(C)O: 43 ± 3


Calculated barriers (electronic energies, gas phase; relative to separate molecules; closed-shell steps only)

reaction, barrier (kJ/mol)
CCSN=C=S.S=C1CSCO1 -> CCS/N=C/SSC1=CSCO1 | 174 ± 4
C=CC(CC)(C[SiH3])CCl -> C/C=C(/C[SiH3])CCl.C=C | 246 ± 3
C=CC(CC)(C[SiH3])CCl -> CC[C@@]1(CCl)C[SiH2][C@@H]1C | 248 ± 9
C=CC(CC)(C[SiH3])CCl -> C/C=C(\CC)CCl.C=[SiH2] | 275 ± 3
C=CC(CC)(C[SiH3])CCl -> C=C.CC/C(=C\[SiH3])CCl | 328 ± 3
C=CC(CC)(C[SiH3])CCl -> CCC1(CCl)CC[SiH2]C1 | 398 ± 3


Loss of hydrogen sulfide: 6 computed examples (gas phase, no zero-point energy; closed-shell steps only; from a machine-learned potential)

barrier in kcal/mol
CC(=O)[C@H](O)C[C@@H](C)S | C/C=C\C(O)C(C)=O.S | 71 ± 1
C#CC(N)(S)C(=S)NC | C#CC(=N)C(=S)NC.S | 43 ± 1
C=CC(Br)CS | C=CC(=C)Br.S | 77 ± 1
OC1(S)CC=N1 | O=C1CC=N1.S | 48 ± 1
CCC(S)(Cl)SC | C/C=C(\Cl)SC.S | 60 ± 2
C[C@H]1C[C@](N)(S)[C@@H]1O | C[C@H]1CC(=N)[C@@H]1O.S | 47 ± 1
The missing wedge problem leads to elongation and ringing artifacts—adversely impacting the precision of the atomic structure established from the tomogram—specifically for detecting the surface structures. This missing wedge problem has remained a major barrier to accurately determining the 3D surface atomic structures of nanomaterials.
The researchers employed atomic electron tomography (AET), which is essentially a very high-resolution CT scan meant for nanomaterials using transmission electron microscopes. AET helps determine the 3D atomic structures at the atomic level.
The main idea behind this deep learning-based approach is atomicity—the fact that all matter is composed of atoms. This means that true atomic resolution electron tomogram should only contain sharp 3D atomic potentials convolved with the electron beam profile.
(a table of results from elsewhere)
____________
Computed reactions, easiest found (gas phase, no zero-point energy; products apart)

**COC(Cl)COC(N)=O**
1. CO/C=C/OC(N)=O.Cl; ΔE = 24.9 ± 0.6 kcal/mol, barrier 48.4 ± 0.6 kcal/mol  (loss of hydrogen chloride)
2. COC(Cl)COC(=N)O; ΔE = 21.2 ± 0.6 kcal/mol, barrier 53.9 ± 0.6 kcal/mol  ([1,3] hydrogen shift)
3. COC(Cl)CO.N=C=O; ΔE = 22.1 ± 0.6 kcal/mol, barrier 56.6 ± 0.6 kcal/mol  (loss of isocyanic acid)
4. C=C(Cl)OC.NC(=O)O; ΔE = 15.4 ± 0.6 kcal/mol, barrier 59.3 ± 0.6 kcal/mol
5. COCC(Cl)OC(N)=O; ΔE = 4.3 ± 0.6 kcal/mol, barrier 74.3 ± 0.6 kcal/mol
6. CCl.NC(=O)OCC=O; ΔE = 9.8 ± 0.6 kcal/mol, barrier 77.3 ± 0.6 kcal/mol  (loss of chloromethane)
7. CO.NC(=O)O/C=C/Cl; ΔE = 24.2 ± 0.6 kcal/mol, barrier 83.0 ± 0.6 kcal/mol  (loss of methanol)
**CC(N)(Cl)OOCCl**
1. CC(=N)OOCCl.Cl; ΔE = 11.8 ± 0.6 kcal/mol, barrier 15.5 ± 0.6 kcal/mol  (loss of hydrogen chloride)
2. CC(=N)Cl.OOCCl; ΔE = 15.2 ± 0.6 kcal/mol, barrier 49.3 ± 0.6 kcal/mol
3. CC(N)=O.Cl.O=CCl; ΔE = -59.8 ± 0.6 kcal/mol, barrier 51.5 ± 2.1 kcal/mol
4. CC(N)(O)Cl.O[C]Cl; ΔE = -9.4 ± 0.6 kcal/mol, barrier 63.1 ± 0.6 kcal/mol
**C=C(C)C(CC)(OC)PCl**
1. CCC1(OC)P(Cl)C1(C)C; ΔE = -7.2 ± 0.7 kcal/mol, barrier 45.4 ± 0.7 kcal/mol
2. C=O.CCC(PCl)=C(C)C; ΔE = 6.0 ± 0.7 kcal/mol, barrier 50.3 ± 0.7 kcal/mol  (loss of formaldehyde)
3. C=C(C)/C(CC)=P\Cl.CO; ΔE = 8.7 ± 0.7 kcal/mol, barrier 54.3 ± 0.7 kcal/mol  (loss of methanol)
4. C=C(C)/C(CC)=P/Cl.CO; ΔE = 6.2 ± 0.7 kcal/mol, barrier 54.5 ± 0.8 kcal/mol  (loss of methanol)
5. C=C(C)/C(OC)=P\Cl.CC; ΔE = 14.7 ± 0.7 kcal/mol, barrier 83.9 ± 0.9 kcal/mol  (loss of ethane)
____________
Yongsoo Yang, Professor, KAIST
“A deep neural network can be trained using simulated tomograms that suffer from missing wedges as inputs, and the ground truth 3D atomic volumes as targets. The trained deep learning network effectively augments the imperfect tomograms and removes the artifacts resulting from the missing wedge problem,” added Professor Yang.
By using deep learning-based augmentation, the accuracy of 3D atomic structure can be improved by almost 70%. The precision of the identification of surface atoms was also considerably enhanced.
Structure-property associations of functional nanomaterials, particularly the ones that largely rely on the surface structures, like catalytic properties for fuel-cell applications, can currently be demonstrated at one of the most basic scales—the atomic scale.
We would like to fully map out the 3D atomic structure with higher precision and better elemental specificity. And not being limited to atomic structures, we aim to measure the physical, chemical, and functional properties of nanomaterials at the 3D atomic scale by further advancing electron tomography techniques.
Yongsoo Yang, Professor, KAIS
The study, published in the Nature Communications journal, was financially supported by the National Research Foundation of Korea and the KAIST Global Singularity Research M3I3 Project.
Journal Reference:
Lee, J., et al. (2021) Single-atom level determination of 3-dimensional surface atomic structure via neural network-assisted atomic electron tomography. Nature